Thursday, July 30, 2009


To explain how I'm feeling right now isn't easy. And that's putting it lightly.

[simulation data, not part of this piece]
~~~
Computed reactions, easiest found (gas phase, electronic energies; reactants and products apart; closed-shell steps only; from a machine-learned potential, ±0.8 kcal/mol)

C=C=C=C(C#N)C(=O)OC=O
→ C=C=C=C(C#N)C(=O)O.[C-]#[O+]: Ea = 29.7 kcal/mol   reaction energy -0.9 kcal/mol
→ C=C=C(OC=O)C(=C=O)C#N: Ea = 30.6 kcal/mol   reaction energy 7.8 kcal/mol
→ C=C=CC(=C=O)C#N.O=C=O: Ea = 52.2 kcal/mol   reaction energy -16.6 kcal/mol
→ C=C=C=C(C#N)C=O.O=C=O: Ea = 59.6 kcal/mol   reaction energy -9.1 kcal/mol

* * *

COCO[SiH](N)CN
→ C=O.CO[SiH](N)CN: Ea = 33.1 kcal/mol   reaction energy 17.1 kcal/mol

* * *

C=C([SiH3])NO.CC#CSNS
→ C/C=C(/C/C([SiH3])=N\O)SNS: Ea = 28.8 kcal/mol   reaction energy -48.0 kcal/mol
→ C=C=C(SNS)C(C)([SiH3])NO: Ea = 37.9 kcal/mol   reaction energy -21.2 kcal/mol

* * *

CO[C@H]1CC[C@@H]1/N=C(\Cl)Br
→ COCC/C=C/N=C(\Cl)Br: Ea = 66.6 kcal/mol   reaction energy -1.9 kcal/mol

* * *

N=C(N)C(=O)F.NC12CN1O2
→ N=C(N)[C@](O)(F)N[C@@]12CN1O2: Ea = 37.4 kcal/mol   reaction energy -6.0 kcal/mol
→ NC(N)(NC12CN1O2)C(=O)F: Ea = 44.0 kcal/mol   reaction energy -6.5 kcal/mol

* * *

CC(C)=C(N)C(=O)O
→ CC(C)C(=[NH2+])C(=O)[O-]: Ea = 39.2 kcal/mol   reaction energy 12.5 kcal/mol
→ CC(C)=CN.O=C=O: Ea = 80.4 kcal/mol   reaction energy -3.4 kcal/mol

-----

Calculated relative energies of isomers, kcal/mol (gas phase, no zero-point energy; best shapes found; ±0.6 kcal/mol)

C=C(C)C(=S)NC < C=C(C)/C(S)=N\C < C=NC(S)=C(C)C
0.0, 15.3, 16.0

C=C(Br)C(=O)C(C)CC < C=C(CC)/C(O)=C(\C)Br < C=C(Br)/C(O)=C(\C)CC < CCC1(C)CC(Br)=C1O
0.0, 5.2, 9.0, 11.0

N#C/C(=C\S)NCO < N#C/C(CS)=N\CO < N=C1SC/C1=N/CO < N=C=C(CS)/N=C/O < O/C=N/C1(CS)C=N1 < OC/N=C1\[C]NSC1
0.0, 1.4, 5.8, 15.5, 26.2, 39.7

CC[C@@](C)(N)C(=S)[C@H](C)Br < CCC(C)(N)/C(S)=C(\C)Br < CC[C@]1(N)C[C@]1(S)[C@H](C)Br
0.0, 6.5, 8.5

C=C1C(Cl)=C(C(C)=N)C1SN < C=C=C(Cl)/C(=C/SN)C(C)=N < C=C=C(Cl)/C(=C\SN)C(C)=N < CC(=N)C1=C(SN)C(C)=C1Cl
0.0, 12.7, 12.9, 24.5

C/C(=C/N)CC=O < C/C(=C\N)CC=O < C=C1CCOC1N < NCC1=COCC1 < C=C(C=N)CCO < C=CCCOC=N < C=CC(=C)C(N)O < C[C@@]12CCO[C@@H]1N2
0.0, 1.9, 3.0, 7.2, 7.4, 9.9, 11.2, 14.2

-----

Computed reactant, transition state and product (gas phase, electronic energies; ±0.6 kcal/mol)

BC1(O)CCCOC1 → [BH3-]C1CCOCC1=[OH+]

Reactant (Å):
B -0.14 -1.21 1.72
C 0.62 -0.16 0.84
O 1.89 0.10 1.43
C 0.79 -0.71 -0.59
C -0.52 -0.71 -1.37
C -1.16 0.67 -1.30
O -1.36 1.08 0.04
C -0.14 1.18 0.74
H -1.27 -1.47 1.48
H 0.43 -1.77 2.60
H 2.38 0.69 0.85
H 1.24 -1.71 -0.56
H 1.51 -0.06 -1.09
H -1.21 -1.44 -0.96
H -0.34 -0.97 -2.41
H -2.14 0.68 -1.77
H -0.52 1.40 -1.81
H -0.37 1.57 1.73
H 0.52 1.89 0.23

Transition state (Å), 24 kcal/mol above it:
B 0.13 -1.41 1.21
C 0.69 0.14 0.70
O 1.91 0.45 1.32
C 0.69 -0.74 -0.39
C -0.43 -0.65 -1.42
C -1.07 0.72 -1.34
O -1.46 1.02 -0.02
C -0.34 1.24 0.80
H -1.05 -1.33 1.37
H 0.93 -1.70 2.04
H 2.31 1.18 0.83
H 0.31 -2.25 0.32
H 1.64 -1.16 -0.70
H -1.18 -1.41 -1.23
H -0.01 -0.82 -2.41
H -1.97 0.76 -1.95
H -0.38 1.49 -1.71
H -0.70 1.34 1.82
H 0.16 2.18 0.52

Product (Å), at 15 kcal/mol:
B 0.09 -1.67 1.04
C 0.83 0.32 0.51
O 1.96 0.56 1.20
C 0.70 -0.57 -0.51
C -0.46 -0.43 -1.47
C -1.19 0.87 -1.22
O -1.45 1.06 0.17
C -0.26 1.28 0.88
H -1.09 -1.68 0.84
H 0.44 -1.23 2.09
H 2.64 -0.06 0.93
H 0.73 -2.62 0.67
H 1.58 -1.11 -0.84
H -1.14 -1.28 -1.38
H -0.07 -0.43 -2.49
H -2.16 0.89 -1.71
H -0.60 1.71 -1.59
H -0.49 1.18 1.94
H 0.13 2.28 0.70
~~~

I literally couldn't explain the emotions that are going through me at this very second. Not even if you gave me the entire day to do so.

First off, little Allie was born on Tuesday! Birth story and pictures will be posted shortly on her blog!

I'm excited to have her here, but it's hard to feel the full extent of that happiness when I know what is coming tomorrow. The anxiety is killing me. The sadness is heart-wrenching. What do I do?

My mom got us this beautiful stone for Cameron's garden, and brought it over today. I started crying and just kissing Allie over and over.
It's absolutely beautiful! I love it! But, just that fact that we need it breaks my heart. I just can't believe it's going to be 1 year tomorrow since we lost him.

I ordered some butterflies for tomorrow and they arrived today. An amazing place called butterflies and prayers donated them to us! So, we'll be releasing the butterflies while other family members release balloons. It's going to be so beautiful to see all of it, but it's not exactly excitement that runs through me when I think of the coming of tomorrow.


Mrs. Mother said...

yippee on Allie being here. I am so happy for you. Could you post a link to your other blog? I would love to follow it.

I know tomorrow is going to be so hard on you. Big hugs to you. The butterfly release sounds beautiful.

Unknown said...

I love the idea of the stone in the meaningful and beautiful.

Much love to you today. I truly can't believe it has been a year...((hugs))

Jen said...

=====
Computed reactions, easiest found (gas phase, electronic energies; reactants and products apart; closed-shell steps only; from a machine-learned potential, ±0.6 kcal/mol)

Reactions of C[C@@](N)(CCF)[C@@](C)(N)F
→ CC(=N)C(C)(N)CCF.F: activation energy 35.6 kcal/mol, energy change 17.4 kcal/mol  (loss of hydrogen fluoride)
→ CC(=N)C(C)(N)F.CCF: activation energy 103.0 kcal/mol, energy change 16.7 kcal/mol

Reactions of O/C(F)=C1/CNOC1
→ C=C(CNO)C(=O)F: activation energy 42.5 kcal/mol, energy change -16.6 kcal/mol
→ O=C(F)C1=CONC1.[H][H]: activation energy 47.5 kcal/mol, energy change 4.9 kcal/mol  (loss of hydrogen)
→ F.O=C=C1CNOC1: activation energy 49.1 kcal/mol, energy change 10.2 kcal/mol  (loss of hydrogen fluoride)
→ O=C(F)C1CNOC1: activation energy 56.0 kcal/mol, energy change -24.0 kcal/mol  ([1,3] hydrogen shift)

Reactions of CC1=CC(F)C1.Cc1cccp1C
→ C=C1C[C@H](F)[C@H]1[C@H]1C=CP(C)[C@@H]1C: activation energy 39.3 kcal/mol, energy change -16.3 kcal/mol  (addition)
→ C=C1C[C@H](F)[C@H]1[C@@H]1CC=C(C)P1C: activation energy 40.7 kcal/mol, energy change -19.3 kcal/mol  (addition)

* * *

Calculated relative energies of isomers, kJ/mol (electronic energies, gas phase; best shapes found; ±2 kJ/mol)

CC(=O)N(C)C(C)=S < CS/C(C)=N/C(C)=O < C=C(/N=C(/C)O)SC < C=C(O)/N=C(\C)SC < C=C([O-])/[NH+]=C(\C)SC
0, 1, 53, 72, 152

---

[C-]#[N+]C(C)(CCl)CCF < C=C/N=C(/CCl)CCF < C=C/N=C(\CCl)CCF < FCCC1(CCl)CC=N1
0, 9, 14, 28

---

CC1=C(C)O[SiH2]C1 < C=C(C[SiH3])C(C)=O < CC(=O)C1(C)C[SiH2]1 < C=C(O)C1(C)C[SiH2]1 < C[C@@]1(O)[Si@H]2C[C@]21C
0, 147, 177, 236, 251

---

C/C=C(\[O-])C(C)=[NH2+] < C/C=C(/[O-])C(C)=[NH2+] < C/C(N)=C1\OC1C
0, 28, 71

* * *

Calculated reactions, lowest barriers found (gas phase, no zero-point energy; reactants and products apart; closed-shell steps only)

Reactions of CSC(O)NO.NCC(=O)OP
→ CS[C@H](NO)O[C@](O)(CN)OP: barrier 1.75 ± 0.04 eV; ΔE = -0.05 ± 0.04 eV  (addition)

Reactions of CPC(C)(C)[C@H]([SiH3])[C@@]1(C)CO1
→ CPC(C)(C)[C@H]([SiH3])[C@H](C)C=O: barrier 2.40 ± 0.09 eV; ΔE = -0.82 ± 0.03 eV
→ C=C(CO)C([SiH3])C(C)(C)PC: barrier 2.52 ± 0.03 eV; ΔE = -0.37 ± 0.03 eV
→ CPC(C)(C)[C@H]([SiH3])[C@@]1(C)[CH-][OH+]1: barrier 3.17 ± 0.03 eV; ΔE = 2.62 ± 0.03 eV  ([1,2] hydrogen shift)
→ CC1(C[SiH3])CO1.CP=C(C)C: barrier 3.66 ± 0.03 eV; ΔE = 0.69 ± 0.03 eV
→ C.C[PH]1=CC(=O)C([SiH3])C1(C)C: barrier 5.36 ± 0.03 eV; ΔE = -0.63 ± 0.03 eV  (loss of methane)

Reactions of CC1=CNCO1.ON(Cl)CS
→ CC1(SCN(O)Cl)CNCO1: barrier 1.27 ± 0.03 eV; ΔE = -0.97 ± 0.03 eV  (addition)
→ C[C@H]1OCN[C@@H]1SCN(O)Cl: barrier 1.41 ± 0.03 eV; ΔE = -0.85 ± 0.03 eV  (addition)

Reactions of CC1=C(NS)C1.OCPS
→ CC1C/C1=[NH+]/[S-].OCPS: barrier 0.80 ± 0.03 eV; ΔE = -0.37 ± 0.03 eV
→ C[C@H]1C[C@]1(NS)OCPS: barrier 1.58 ± 0.03 eV; ΔE = -1.67 ± 0.03 eV  (addition)
=====
Back to the piece.

You were my first thought this morning, my sweet friend.

Just know that little Cameron will always be in my heart. He was the first baby that I didn't know personally that made me cry. I never hear the name Cameron without my heart immediately going to your little boy.

A million ((Hugs)) to you...and, I love the garden stone that your mom bought you. How touching...

Jill said...

I knew you from the Dec08 board on BBC - just wanted to let you know I'm thinking about and praying for you today.

Congrats on sweet Allie!

Kara said...

it is so difficult to love a child whole heartedly yet miss another with the same intensity. It took me a couple of months to sort all that out and come to a place where I was ok with that. I love his stone - that is a great idea to remember him. Happy Birthday Cameron, you are loved and missed by many!

Miranda said...

I only know you from the Dec 08 board and you were the first person I thought of this morning. As I was sitting here at work I began to think of you again, so I decided to check the blog. I've been praying for you this morning and will continue throughout the day. God will comfort you (I know you already know this!).

Jessica said...

Thinking of you today.

Julia said...


I am just thinking of you today and wanted to let you know that. The garden stone is beautiful. I planted a butterfly garden for my son and I know what a heartfelt present that is for you and your family. Take care of yourself today.


Anonymous said...

Thinking of you today...

Anonymous said...

Camerons memorial stone is beautiful. i am sure he had a hand in making sure Allie was here for his memorial. His passing made her life possible. He will alawys be her guardian angel big brother.
Nicole BBC 12/08